Bonus points for any of you who can say the make and model of the car that license plate is found on in the movies.
Today ran away from me. Busy at work. But I wanted to take a sec and blog about the movie I watched last night: Children of Men. If any of you are looking for a fantastic sci-fi film that takes its sci-fi seriously, look no further. Of course, if you have issues with brutal dystopian societies rife with violence and profanity, then maybe you ought to look further. Still, the film is superb, and I can’t believe it took me this long to get around to it. It was so much more real than most of the sci-fi flicks you see these days. It really focused on “what if,” then took that “what if” scenario to the extreme, exploring the implications of a situation and then presenting a fully fleshed out world based on those implications. Fantabulous.
Pasted in at this point: simulation data
____________
Isomers by computed energy, eV (gas phase, electronic energies; best shapes found; ±0.02 eV)

isomer,energy
C/C=N/CCOC(O)O,0.00
CCN(O)CCOC=O,1.05
CCN1CCOC(O)O1,1.14
CCN(CCO)OC=O,1.20
C=CN(CC)OC(O)O,1.52

---

isomer,energy
CCC(=O)C(C)(C)C,0.00
CC1(C)CCCC1O,0.04
C=CC(O)C(C)(C)C,0.71
CC(C)(C)/C=C/CO,0.75
C[C@H]1O[C@@H]1C(C)(C)C,1.00
____________
How about you? What are some of your favorite realistic sci-fi movies. None of this Star Wars/Star Trek stuff. Gritty. Real. Do tell–I’d like to see how many I’ve seen, and if I’m missing out on any.
Well, the make is a DeLorean. Don’t know the model off the top of my head. (Google gives me the answer: DMC-12.)
/*
Calculated relative energies of isomers, kJ/mol (electronic energies, gas phase; best shapes found; machine-learned potential, ±1.6 kJ/mol)

C#C/C=C\C(O)C(=C)C < C[C@]12CC=C=C[C@H]1[C@H]2O < C[C@]12C=C=C[C@H](C1)[C@@H]2O
0, 61, 122

-----

Isomers by computed energy, kcal/mol (electronic energies, gas phase; best shapes found; ±0.6 kcal/mol)

C[C@H]1SC=C[C@H]1O < O[C@H]1CC[C@H]1C=S < C=CC(O)/C=C\S < C[C@H]1[C@@H](O)[C@H]1C=S
0, 23, 24, 26

---

[SiH3]/C=C/CN=C=S < [SiH3]/C=C\CN=C=S < C=CC([SiH3])SC#N < [SiH3][C@H]1C[C@@H]1N=C=S
0, 2, 5, 6

---

C[C@H]1C=C[C@@H](C(F)F)O1 < C/C=C\C=C(/O)C(F)F < C=C/C=C\C(O)C(F)F < OC/C=C\C=C\C(F)F < OC/C=C\C=C/C(F)F < O[C@H](C(F)F)[C@H]1C=CC1 < C=CC[C@H]1O[C@@H]1C(F)F < C/C=C\[C@H]1[C@H](O)C1(F)F
0, 6, 11, 12, 15, 20, 25, 29

---

C=CC(SC#N)c1ccc(C#N)cc1 < C=C/C=C1/C=CC(C#N)=CC1N=C=S < C=C/C=C1\C=CC(C#N)=CC1N=C=S
0, 22, 23
*/
(end of the data)
I haven’t seen Children of Men, but I had believability issues based on what I saw in the trailer. I have no problem with the basic “what if,” but I hard a hard time believing the apparent reaction to the “what if.” (Maybe the movie gives a sufficient explanation.)
A movie I thought did a great job of exploring a “what if” was Gattaca.
Gattaca was a good one, no doubt. But it didn’t feel as gritty and real to me as Children of Men. What do you mean when you say you had a hard time believing the reaction to the “what if”? Do you mean the way society broke down because all women went infertile? If you can clarify that a bit, I might be able to answer you better.
The main thing I meant by my compliment to Children of Men was that it wasn’t necessarily about why the world deteriorated, or even why women went infertile. It simply set up a scenario and made that scenario real. As in, “I could believe there could be a world like this” sort of thing. In many sci-fi movies, I never really buy that life will turn out to be that way. Either the sci-fi is so far in the future that I just can’t connect as much, or it tries and falls short, like I, Robot or Minority Report, which is more or less to be expected (too Hollywood). But even Clockwork Orange and Blade Runner didn’t do this as well as Children did. Part of this might be because it’s more recent, so it can play on things I know better, whereas the other classics are playing on their times, which I wasn’t a part of. Maybe I’ll have to do a “dystopian movies” post sometime to discuss the good ones and bad ones.
-- a data listing --
=====
Computed reactant, transition state and product (gas phase, no zero-point energy; ±0.7 kcal/mol)

N/C=N\C(=C/O)C(N)ON → N=CN[C@H](C=O)[C@@H](N)ON

20
reactant, positions in Å
N 1.115 1.606 -1.109
C 1.380 0.352 -1.595
N 1.085 -0.767 -1.053
C 0.467 -0.745 0.226
C 1.196 -0.543 1.330
O 2.528 -0.247 1.308
C -0.976 -1.164 0.258
N -1.513 -1.113 1.581
O -1.740 -0.425 -0.716
N -1.811 0.949 -0.305
H 0.866 1.665 -0.134
H 1.665 2.364 -1.471
H 1.854 0.342 -2.571
H 0.791 -0.638 2.322
H 2.833 -0.371 0.403
H -1.059 -2.180 -0.130
H -2.442 -1.510 1.589
H -1.587 -0.144 1.866
H -1.349 1.453 -1.056
H -2.800 1.165 -0.381

20
transition state, 43.8 kcal/mol above the reactant
N 0.975 1.544 -1.105
C 1.460 0.428 -1.602
N 1.286 -0.729 -0.971
C 0.518 -0.469 0.229
C 1.322 -0.696 1.360
O 2.586 -0.846 1.167
C -0.935 -0.930 0.275
N -1.453 -0.825 1.610
O -1.712 -0.268 -0.719
N -1.898 1.099 -0.317
H 0.540 0.794 0.153
H 1.227 2.394 -1.588
H 2.036 0.406 -2.522
H 0.965 -0.721 2.380
H 2.621 -0.902 0.151
H -0.961 -1.968 -0.052
H -2.325 -1.333 1.673
H -1.668 0.151 1.780
H -1.243 1.619 -0.897
H -2.834 1.301 -0.646

20
product, -9.2 kcal/mol relative to the reactant
N 0.709 1.715 -1.638
C 1.419 0.648 -1.681
N 1.337 -0.344 -0.760
C 0.616 -0.216 0.476
C 1.417 -0.887 1.574
O 2.413 -1.532 1.343
C -0.784 -0.860 0.405
N -1.397 -0.814 1.700
O -1.547 -0.277 -0.640
N -1.835 1.088 -0.276
H 0.486 0.842 0.731
H 0.934 2.303 -2.431
H 2.143 0.433 -2.466
H 1.024 -0.776 2.591
H 2.097 -1.006 -0.729
H -0.670 -1.896 0.087
H -2.243 -1.367 1.696
H -1.673 0.146 1.878
H -1.175 1.625 -0.843
H -2.763 1.226 -0.656

Bond lengths, start to saddle to product (Å; atoms in order): N1–H11 1.01, 1.53, 2.54; O6–H15 0.96, 1.02, 2.16; N3–H15 2.31, 1.75, 1.01; C4–H11 2.47, 1.27, 1.10


CS(=O)(=O)/C=C\CO → CS(=O)(O)=CC1CO1

16
reactant, positions in Å
C 1.012 -0.068 0.702
C 0.247 -1.046 1.193
C -0.993 -1.628 0.559
O -0.667 -2.615 -0.395
S 0.743 0.717 -0.848
C -0.369 2.039 -0.485
O 1.992 1.286 -1.251
O 0.054 -0.196 -1.722
H 1.910 0.275 1.197
H 0.573 -1.496 2.124
H -1.606 -0.842 0.113
H -1.585 -2.121 1.327
H -0.296 -2.139 -1.147
H -1.301 1.630 -0.109
H 0.098 2.699 0.241
H -0.529 2.562 -1.426

16
transition state, 49.9 kcal/mol above the reactant
C 1.020 -0.124 0.740
C 0.198 -1.240 1.105
C -1.190 -1.488 0.756
O -0.294 -2.228 -0.096
S 0.785 0.657 -0.688
C -0.399 1.966 -0.600
O 1.971 1.214 -1.256
O 0.016 -0.317 -1.609
H 2.052 -0.093 1.043
H 0.596 -1.860 1.894
H -1.757 -0.717 0.242
H -1.795 -2.115 1.400
H -0.064 -1.255 -1.112
H -1.305 1.595 -0.128
H 0.048 2.757 -0.005
H -0.599 2.304 -1.614

16
product, +49.3 kcal/mol relative to the reactant
C 1.027 -0.165 0.698
C 0.195 -1.299 1.082
C -1.220 -1.504 0.795
O -0.265 -2.245 0.005
S 0.799 0.662 -0.680
C -0.392 1.969 -0.607
O 1.976 1.234 -1.254
O -0.009 -0.278 -1.647
H 2.034 -0.072 1.069
H 0.586 -1.848 1.928
H -1.769 -0.752 0.238
H -1.823 -2.117 1.451
H -0.022 -1.195 -1.236
H -1.299 1.598 -0.140
H 0.051 2.761 -0.009
H -0.585 2.310 -1.622

Bond lengths, start to saddle to product (Å; atoms in order): O4–H13 0.96, 1.42, 1.64; C2–O4 2.41, 1.63, 1.51; O8–H13 2.06, 1.07, 1.00


C=CC(OC(F)(F)F)SC#N → FC(F)(F)O/C=C/CN=C=S ([3,3] sigmatropic shift)

15
reactant, positions in Å
C -1.002 -1.983 0.101
C -0.065 -1.185 0.607
C 0.217 0.153 0.033
S 1.793 0.156 -0.948
C 1.259 -0.886 -2.161
N 0.874 -1.606 -2.989
O 0.460 1.077 1.088
C -0.116 2.291 0.946
F -1.444 2.205 0.874
F 0.293 2.920 -0.154
F 0.208 3.013 1.997
H -1.174 -2.969 0.505
H -1.610 -1.674 -0.739
H 0.563 -1.485 1.434
=====
(end of the data)
I had no problem with society breaking down because all the women became infertile. But the trailer implied that a major point of the plot was “this one woman is pregnant and we’ve got to keep it secret and protect her as we take her to someplace safe.”
Now, maybe the trailer gave me the wrong impression, but that just seemed ridiculous to me. The vast majority of people feel protective towards pregnant women. And in a world where women have gone infertile and everyone’s pretty much lost hope for humanity, I would think news of a pregnant woman would be greeted with joy, and at even a hint of danger to her, people would be lining up to help protect her.
I can see how the trailer would have given that impression. It’s wrong. But the whole point of keeping her secret and safe is so that she and the baby can have the hope of a normal life, without being seized for political purposes by one of the many factions in the world at that time. And there are quite a few scenes where the baby and girl are treated with the sort of approach you outline. But as with anything, there are plenty of people with plenty of different ideas about what should be done with that baby.